Defining DevOps

Posted: 2019-06-04 10:00:00 -0400

Attending many meetups in the Toronto area, it is not too hard finding companies that have been adopting DevOps into their environment. Out of the various conversations from panelists, expert speakers and general audience, the term DevOps means different things depending on the person and organization. Just like the early days when Internet-of-Things (IoT) was maturing, a lot of people had different viewpoints and taxonomies they wanted to apply to IoT. Eventually, the technology and ideas of where IoT is going evolved and there is a better grasp on the term IoT. DevOps is going through the same evolution.

One of the best books I have come across on the topic of DevOps is The Phoenix Project. I highly recommend this book for anyone that works in IT or wants to understand the dilemmas of running an IT unit within an organization. In the book, the authors hit 3 major principles (or 'The Three Ways') DevOps:

  • Create fully inclusive teams that involve everyone that is involved in developing, deploying and operating the product. This helps put the emphasis on the performance of the system rather than the performance of specific teams.
  • Shorten and amplify the feedback loop so information from end-users, application operators can immediately be sent to developers. This will help the team to continuously integrate new features and fix any issues quicker responding to the demands of the end-user and markets.
  • Create an environment that supports failure and experimentation within the organization. Having safety nets in place allows teams to explore and learn outcomes of incorporating new features or applying fixes to systems. The benefits of learning are greatly increased because there is no punishment on bad decisions, just lessons learned. This also allows provides an environment where people can repetitively practice and gain confidence in their products/services.

As you can see, these 3 principles place the emphasis more on the cultural aspects of the organization rather than the tools. The tools are simply in place to help facilitate the 3 principles. Anyone that is familiar with Machine Learning (ML) knows there is no "magic bullet" algorithm and it takes time to understand the data and the context. The same applies to DevOps, there is no "magic bullet" solution because the human element is always changing. That is why trying to apply specific tooling to every environment will not always bring efficiency. The best approach is to look at the culture of the environment and start the DevOps transformation from there.

How many lines below contain "kcal"?

<<<
Isomers, calculated energies in kcal/mol (gas phase, electronic energies; best shapes found; ±0.6 kcal/mol)

CC/C(O)=C/C(C)=N  0.0
CCC(=O)CC(C)=N  1.9
C=C(N)CC(=O)CC  4.6
C/C=C(/O)CC(C)=N  12.0
C=C1CC(O)(CC)N1  21.1

C/C(=C/CO)C(=O)O  0.0
C/C(=C/C=O)C(O)O  15.8
CC(/C=C\O)=C(O)O  17.3

C=NO/C=C/C(C)C  0.0
C=CC(C)CCN=O  7.0
C=NOC[C@H]1C[C@@H]1C  7.3

CC(=O)/C(C)=C/C(N)=O  0.0
C=C(C(C)=O)[C@H]1O[C@@H]1N  39.9
CC(=O)/C(C)=C/C=[NH+]\[O-]  55.5
C=C(/C=C/NO)C(C)=O  62.8
CC(=O)/C(C)=C/C1NO1  69.4

C[C@]1(CN)S[C@@H]1CCF  0.0
C=C(CN)C(S)CCF  6.7
NC/C(=C/CCF)CS  7.9

CC(C)[C@H]1CC[C@@H](Br)C1  0.0
CC(C)=CCCC(C)Br  12.3
CC(C)[C@H]1CC[C@@]1(C)Br  14.9
>>>

1